Steam revolutionized ocean-going transportation and the new lines became a significant part of the modern infrastructure, but of all the new forms of transportation and communication, steamship lines had the least impact on the development of modern business enterprise.
Steam power began to alter ocean-going transportation in the 1850s, at almost exactly the same time the railroads were beginning to transform overland transportation and the telegraph overland communication.1 Be- fore Samuel Cunard moved the terminus of his four ship lines from Boston to New York in 1848, only a tiny number of steamships traveled the North Atlantic routes. In the following decade, Cunard, Edward A. Collins, William Inman, and other entrepreneurs expanded service with improved ships using iron hulls and screw propellers. In the early 1850s scheduled steamship lines were operating from New York, Philadelphia, and New Orleans to France and Germany as well as to Great Britain. At the same time, steamships began to replace sailing vessels in the coastal trade.
Unrelated to the article above, calculated results:
Computed reactions and their energies (gas phase, electronic energies; products apart, ions in contact; closed-shell steps only)

Start: OC(=[OH+])Cc1ccncc1
* O.[O+]#CCc1ccncc1, energy change 16.8 ± 0.7 kcal/mol  (loss of water)

---

Start: B[SiH2]C(=C=C)C(=O)F
* [BH3-][SiH](F)C(=C=C)C#[O+], energy change -8.5 ± 0.6 kcal/mol
* B[SiH2]/C(C#C)=C(/O)F, energy change 18.2 ± 0.6 kcal/mol  ([1,5] hydrogen shift)

---

Start: C=C=C1C(=N)CC1=S
* C#CC1=C(S)CC1=N, energy change 0.6 ± 0.6 kcal/mol  ([1,5] hydrogen shift)
* CC#CC(=S)CC#N, energy change -19.0 ± 0.6 kcal/mol
* C=C=C(C#[NH+])C(=C)[S-], energy change 44.6 ± 2.1 kcal/mol  (ring opening)
* C=C=C1C(=N)C=C1S, energy change 3.7 ± 0.6 kcal/mol
* C=C=CC(=S)CC#N, energy change -20.1 ± 0.6 kcal/mol

---

Start: N#COC1C=CCN1
* O=C=NC1C=CNC1, energy change -20.8 ± 0.6 kcal/mol  ([3,3] sigmatropic shift)

---

Start: CN1[C@]2(C)O[C@]12C(=S)N=C=S
* C/N=C(/C(C)=O)C(=S)N=C=S, energy change -64.1 ± 0.8 kcal/mol
* C/N=C(\C)C(=O)C(=S)N=C=S, energy change -62.0 ± 0.8 kcal/mol
* CN1[C@]2(C)O[C@]12C1=NC(=S)S1, energy change 16.5 ± 0.8 kcal/mol  (ring closure (ring of 4))

---

Start: CCN(CN)C(C)CO
* C=C.CC(CO)NCN, energy change 22.4 ± 0.6 kcal/mol  (loss of ethylene)
* C=C(C)N(CC)CN.O, energy change 6.7 ± 0.6 kcal/mol  (loss of water)
* C=NCC.CC(N)CO, energy change 14.2 ± 0.6 kcal/mol
* C=O.CCN(CC)CN, energy change 22.2 ± 0.6 kcal/mol  (loss of formaldehyde)
The new steam driven ships with their iron hulls carried larger cargoes and were faster and more regular than sailing packets. Whereas the westbound trip of a sailing ship ranged from three weeks to three months, with an average of thirty-five days, the steamship reduced the time to ten days or two weeks. On the eastbound trips, where the prevailing winds meant an average sailing voyage of about twenty-five days, the steamship still far outpaced the fastest clipper. By the coming of the Civil War, the steamship had taken over the best paying routes from the sailing packets. After the war the steamship steadily replaced sailing ships on the less- used routes, where unscheduled tramps moved from port to port picking up and discharging cargo.
The post-Civil War shipping enterprises on the most heavily traveled routes grew to unprecedented size. John B. Hutchins, the historian of the American maritime industries, has pointed out how the volume and cost of operations affected the size and organization of shipping enterprises:
To provide frequent freight sailings, large firms often found it necessary to use a score or more of ships. It became important to reduce the port time of these costly fleets as much as possible in order to increase earnings capacity. Office staffs for the solicitation of passengers and freight, the quoting of rates, and the rapid collection and distribution of mixed cargoes became essential. In order to contact shippers and passengers and to ensure a steady supply of business it became even necessary to establish inland offices and agencies and build up elaborate organizations at all ports touched by the line. Advertising designed to differentiate the service of each line and to build up good will became an important element in the economic arsenal. It also became necessary to create shore staffs to handle the problems of repairing, outfitting, provisioning, and otherwise operating the ships economically, and to rationalize many other activities. Such matters, which were formerly handled by the shipmaster, could no longer be cared for quickly and economically by them.2
To meet these many needs, British, German, Dutch, and French entre- preneurs, usually with subsidies from their governments, formed large enterprises manned by salaried middle and. top managers.
American entrepreneurs and financiers, however, made little effort to compete in the international ocean-going trades. The high costs of Ameri- can ships and labor as well as the lack of subsidies prevented Americans from seriously competing in the transatlantic and other ocean trades.3 Only seven American shipping enterprises operated in international trade at the beginning of the twentieth century. These lines relied primarily on ships flying foreign colors. Of these seven, two were owned by industrial firms— United Fruit and Anglo-American Oil (a subsidiary of Standard Oil of New Jersey)—and a third by a railroad—the Chesapeake and Ohio.4 None was the size of even a small railroad system.
In the American coastal, river, and lake trades that were reserved for American shipping companies by congressional legislation, most lines by 1900 were owned and operated by railroad systems. System-building, as the experience of the Pennsylvania and the Baltimore & Ohio indicated, entailed the acquisition of connecting steamship lines to Europe and South America as well as to other American ports. In most cases the roads dropped their transocean enterprises but did continue to operate the coastal ones.5 Thus in the northeast the New Haven was by 1900 operating much of the shipping along the New England coast. On the west coast the Southern Pacific controlled and operated the Pacific Mail Line established in the 1850s. It also owned a shipping line in the Gulf. The Southern Railroad, the Central of Georgia, and the Atlantic Coast Line all had their own ships operating in the Gulf and along the southeast coast. As a prominent shipowner, Henry Mallory, wrote in 1903: “There are but two independent lines doing business on the coast [south of New York], the Mallory and Clyde lines. All others are owned by railroad companies.” Even those two independent lines were closely allied to major railroad systems.6 In this way American shipping became closely integrated into the national railroad network.
Not surprisingly, the merger movement in shipping was only a pale imitation of that which occurred in railroads and industry. There were only two mergers of any note, one in the coastal trades and the other in international shipping. Both were less than successful. In the coastal trades Charles W. Morse, a Wall Street speculator, formed in 1906 a combination of six independent lines operating on the east coast and in the West Indian trade. These included the Mallory and Clyde lines, two lines serving northern New England and the Maritime provinces, and two lines serving the West Indies.7 The combination, however, lasted only a few months, for Morse was forced into bankruptcy during the panic of 1907. In the resulting reorganization the four lines operating in the coastal trades south of New York to the West Indies were administered by the Mallorys. That enterprise, the Atlantic, Gulf & West Indies Steamship Lines, made little attempt to centralize the administration or to coordinate the activities of these four operating units. Such an enterprise required only a handful of middle and top managers; thus, the Mallorys and their associates who owned the line continued to manage it.
Inspired by his successes in railroad consolidations, J. P. Morgan at- tempted a comparable merger in ocean-going shipping.8 In 1902 his firm formed the International Mercantile Marine Company, capitalized at $130 million. It soon owned 136 ships, or one-third of the dry cargo vessels employed in the North Atlantic carrying trades. Although it became the largest shipping enterprise in the world, at least thirty American railroad systems were larger in terms of assets and employees. Unlike the railroad systems, it never was profitable. The new combination made little attempt to centralize its administration, but remained a federation of autonomous lines. Since it failed to benefit from any gains of administrative coordination, it rarely paid a dividend even on its preferred stock. In 1914 it defaulted on its bonds. Financial reorganization and wartime demands only temporarily revived the enterprise. After World War I it managed to limp along until the depression, and finally ceased to exist as an operating company in 1937.
Thus no successful giant shipping concern appeared in the United States. The gains from administrative coordination were on a much smaller scale in shipping than in railroading, and the services of career middle and top managers were therefore much less needed. On the lines that became parts of larger railroad systems, these functions were carried out by the railroad managers.” The few remaining independent lines, such as the Grace Lines that shipped to South America and the Matson Lines that served Hawaii, continued, like the Mallory Lines, to be operated by their founders and their families. Modern managerial enterprises never fully developed in American shipping. Nor did American shipping enterprise ever play a significant part in worldwide shipping or on the American business scene.
On the other hand, managerial enterprise became the dominant form in the operations of another quite different type of transportation—mass transit in American cities. Here a new technology brought an amazingly swift transformation in the structure of the industry and of the enterprises providing these services. The new technology, in turn, was a response to the almost desperate need to find a substitute for the slow, expensive horse-drawn streetcar.10 The first substitute was the cable car, initially put into operation in San Francisco in 1873. Moved by steam- powered cables, such cars moved faster and cost less per passenger mile to operate than horse-drawn cars. But the cable car system was expensive to install and to run, and difficult to operate except in a straight line between two points. Although at least nine major American cities had cable cars by 1890, such systems still made up only 6 percent of the street railway mileage operated in the United States in that year.11
Electric power provided the solution. The electric streetcar system was cheaper to install than cable car systems and almost as flexible to operate as the horse-drawn car. After the first system installed in Richmond, Virginia, in 1887 had proved itself, electric traction quickly replaced other modes of urban transportation. By 1890, 15 percent of urban transit lines in the United States were already using electric-powered streetcars and by 1902, 94 percent were. By then only 1 percent still employed horses and another 1 percent cable cars. The remaining 4 percent was either steam- driven elevated roads or new electric-powered subways.
The new technology brought an immediate organizational response. Before the invention of the electric streetcar, ten to twenty different transit lines operated horse-drawn cars in major American cities. These enterprises were relatively small and required little in the way of experienced managers. They continued to be operated by their owners. Often these lines competed in the traditional ways, along the same route. Only in larger cities such as New York and Boston were several horse-drawn car lines merged to create a unified transportation network for at least one section of the city.
Electric traction brought consolidation and centralized administration to urban transportation. The new equipment was costly, requiring the installation of new track and repair and maintenance facilities, as well as the purchase of more expensive cars. Operation was technically far more complex. Since the cars moved at greater speed and could carry greater loads, careful scheduling became essential. Faster, cheaper service in turn led to a more rapid increase in passenger traffic and so further intensified the need for careful administrative coordination. Both operational and financial requirements thus caused mass transit in American cities to be operated by a small number of large enterprises. In most cities, urban transit was monopolized by a single enterprise.
The full-time salaried managers hired to administer these enterprises established organizational structures and accounting and statistical con- trols. These they borrowed directly from the railroads. In Boston, for example, the West End Street Railway Company in 1887 merged seven out of the eight street railways in Boston to form a single transportation network connecting the city with Brookline, Cambridge, and other suburbs. In the next year its promoter, Henry Whitney, began to install electric power, and its general manager, Calvin Richards, set up a line and staff type of organization to supervise the eight operating divisions, each headed by a division superintendent.12 Its staff offices included a master mechanic’s department to service the equipment, a roadmaster’s department to build and repair the lines, a purchasing office, and a legal office. One office that differentiated this structure from that of the railroad was the department of inspection. Its function was to assist the general manager and the division superintendents in coordinating operations. This department trained and checked on the work of employees, made studies of local traffic patterns, and adjusted schedules on the basis of changing demands. At rush hours, departmental supervisors were placed in charge of loading, unloading, and moving cars. As the largest New York enterprise, the Metropolitan Street Railway Company, began to shift from cable and horse to electric-powered cars in 1893, its senior managers adopted a similar structure. The dominating systems in Philadelphia, Chicago, and other major cities soon followed suit.
At first the salaried managers of these traction companies had to share top-level decisions with the entrepreneurs who created the consolidated system. In the nation’s largest cities, a small group of men who knew each other personally—Peter A. B. Widener, William I. Elkins, William and Henry Whitney, Thomas Fortune Ryan, and Charles T. Yerkes—became specialists in negotiating mergers, in raising the needed funds, and in making the political arrangements to transfer franchises to the new con- solidations. In Boston, New York, Philadelphia, and Chicago, these entrepreneurs were able to reduce fares so that 5 cents carried a passenger to nearly all parts of the city. At the same time, they made huge fortunes by skimming off the profits resulting from the technological and organi- zational innovations. But as the cost of construction and maintenance increased, and as public pressure prevented the raising of the 5 cent fare, these promoters sold out. They were replaced on the boards of directors by investment bankers whose firms sold the bonds to finance expansion, and by the representatives of the public commissions or municipal gov- ernments which increasingly took the responsibility for financing and constructing the growing systems.13 By World War I, urban transportation was operated by salaried career managers who shared their decisions about capital outlays and pricing with investment bankers and representatives of the public.
-- a data listing --
/*
Calculated relative energies of isomers, kJ/mol (gas phase, electronic energies; best shapes found)

| isomer | energy |
|---|---|
| O=CCNC(=S)C1CN1 | 0 |
| N=C(SCC=O)C1CN1 | 42 ± 3 |
| C=CONC(=S)C1CN1 | 222 ± 3 |
| CC1ON/C(=C2/CN2)S1 | 263 ± 3 |

| isomer | energy |
|---|---|
| CO[C@@H]1N2CCC(=O)[C@@]12C | 0 |
| CO[C@@H]1N2CCC(=O)[C@]12C | 4 ± 3 |
| COC1C(C)=C2CCN1O2 | 324 ± 3 |

| isomer | energy |
|---|---|
| C/C=C(C)\C(C)=C\C | 0 |
| CC1=C(C)[C@H](C)[C@@H]1C | 15 ± 1 |
| C=C=C(C)C(C)CC | 57 ± 1 |

| isomer | energy |
|---|---|
| C/N=C1\C(=O)CCN1CBr | 0 |
| C=CN(CBr)/C(C=O)=N/C | 116 ± 3 |
| C=CN(CBr)/C(=C/O)N=C | 127 ± 3 |
| C=CN(CBr)C1(N=C)CO1 | 197 ± 3 |
| CN=C=COC/C=N/CBr | 233 ± 3 |

| isomer | energy |
|---|---|
| OC(=[OH+])CCl | 0 |
| OCC(=[OH+])Cl | 76 ± 2 |
| O=C([OH2+])CCl | 94 ± 1 |
| O/C([OH2+])=C\Cl | 185 ± 1 |

| isomer | energy |
|---|---|
| CSC(=C=O)C=O | 0 |
| CC(=S)C(O)=C=O | 26 ± 2 |
| CSC1=C(O)C1=O | 112 ± 2 |
| C/[S+]=C\C([O-])=C=O | 118 ± 2 |
| COC1=C(O)C1=S | 179 ± 2 |

* * *

Computed reactions and their energies (gas phase, no zero-point energy; relative to separate molecules; products apart, ions in contact; closed-shell steps only; from a machine-learned potential)

CCNSCCN
  CCN.NCC=S   energy change 14.3 ± 0.5 kcal/mol
  C=CSNCC.N   energy change 14.3 ± 0.5 kcal/mol  (loss of ammonia)

---

C/C(O)=C\CNS
  CC(=O)CCNS   energy change -10.8 ± 0.5 kcal/mol  ([1,3] hydrogen shift)
  C[C@H](O)[C@@H]1CNS1   energy change 5.0 ± 0.5 kcal/mol

---

CSCC1(S)CC1=N
  C=C(N)C(=S)CSC   energy change -25.1 ± 0.6 kcal/mol
  CSCC(=S)C(C)=N   energy change -25.4 ± 0.6 kcal/mol
  C=C=N.CSC[C]S   energy change 56.0 ± 0.6 kcal/mol  (retro-[2+1] cycloaddition)
  CSCC(C)(S)C#N   energy change -35.7 ± 0.6 kcal/mol

---

C=CC([O-])(CF)OC
  C=CC(O)([CH-]F)OC   energy change 34.6 ± 0.6 kcal/mol  ([1,3] hydrogen shift)
  C=CC(=O)COC.[F-]   energy change -6.9 ± 0.6 kcal/mol  (loss of fluoride)
  [O-]/C(=C\CCO)CF   energy change -25.5 ± 0.6 kcal/mol
  CO[C@]1([CH-]F)O[C@H]1C   energy change 48.3 ± 0.6 kcal/mol

---

FC1=C(F)C1.N=C1CC(O)O1
  O[C@H]1C[C@H](N[C@@]2(F)C=C2F)O1   energy change -21.8 ± 0.8 kcal/mol  (addition)
  N[C@]1([C@]2(F)C=C2F)C[C@H](O)O1   energy change -31.7 ± 0.8 kcal/mol  (addition)
  N=C1C[C@H](O[C@@]2(F)C[C@@H]2F)O1   energy change -53.3 ± 0.8 kcal/mol  (addition)
  N=C1C[C@H](O[C@]2(F)C[C@H]2F)O1   energy change -52.3 ± 0.8 kcal/mol  (addition)

---

COC1CCCC(=S)C1=O
  C=[O+]C1CCCC([S-])=C1O   energy change 41.4 ± 2.1 kcal/mol  ([1,5] hydrogen shift)
  SC1=C2OCOC2CCC1   energy change -7.0 ± 0.7 kcal/mol
  COC1CCC=C(S)C1=O   energy change -6.3 ± 0.7 kcal/mol  ([1,3] hydrogen shift)
  COC1=C(O)C(=S)CCC1   energy change -9.2 ± 0.7 kcal/mol  ([1,3] hydrogen shift)
  C.O=C1CCCC(=S)C1=O   energy change 4.0 ± 0.7 kcal/mol  (loss of methane)

---

CS/C(C)=C(\C#CCBr)ON
  CC(=S)C(=C=C(C)CBr)ON   energy change -9.7 ± 0.8 kcal/mol  ([1,5] shift of a group)

---

C=C(Cl)/C(BO)=C\C
  C=C(Cl)/C(=B\O)CC   energy change 26.4 ± 0.6 kcal/mol  ([1,3] hydrogen shift)

---

C=C=NC(C)=N.CC/C(F)=C\Cl
  C=C1N=C(C)N[C@H](Cl)[C@]1(F)CC   energy change -56.5 ± 0.8 kcal/mol  ([4+2] cycloaddition)
  C=C(/N=C(/C)N)/C(Cl)=C(\F)CC   energy change -36.2 ± 0.8 kcal/mol  (addition)

---

O[C@H]1O[C@H]2CP1C2=S
  C=P1=C([S-])C=[O+]C1O   energy change 31.9 ± 2.1 kcal/mol  (ring opening)
  O=CP1CC(O)C1=S   energy change -3.4 ± 0.6 kcal/mol
  O/C=[O+]\C1CP=C1[S-]   energy change 21.0 ± 0.6 kcal/mol  (ring opening)
*/
By the beginning of the twentieth century, therefore, the small per- sonally owned transportation enterprise had all but disappeared. It con- tinued to exist only in the livery, cab, and wagon businesses that still relied on the horse for motive power. A very small number of steamship lines not owned by the railroads remained entrepreneurial enterprises, that is, their owners employed salaried middle managers, but the owners still made top management decisions. The rest of American transportation had become administratively coordinated by managerial hierarchies. Fewer than forty giant railroad systems operated over 80 percent of domestic rail and water interurban facilities. Within a city one or occasionally two or three managerial enterprises handled the movement of passengers.
Source: Chandler Alfred D. Jr. (1977), The Visible Hand: The Managerial Revolution in American Business, Harvard University Press.